View Full Version : New pix of my GZ intimidator

04-12-2002, 06:37 PM
Heres some new pix of my ground zero intimidator, since we all love having pics on the boards.

04-12-2002, 06:38 PM
and door number 2 :cool:

04-12-2002, 06:39 PM
and what do we have behind glorious door number 3 vana?

04-12-2002, 06:39 PM
oh fiddlesticks, its a...

04-12-2002, 06:47 PM
Cool, how does it shoot? It's got an SOB board right?

04-12-2002, 06:49 PM
i dont like it, i dunno why, just looks too much like a impulse now

im sure it shoots fine tho



04-12-2002, 06:49 PM
Looks good (a little too much like a spyder, but good nonetheless)

How does it compare to the original timmys?

04-12-2002, 07:12 PM
shoots amazing. Ive shot lots of emags, and all the nicest angels like adrenalin feather adrenalin, cobra, and a dynasty team mamba angel, and this is definatly my preference. It shoots the same as any timmy with every upgrade avalible. SOB, newest delrin bolt, low pressure mod... one of the few thats not on an ironmen team gun, trigger job, ect. I LOVE this gun. You guys have prolly noticed that i dont care much about looks, just how it shoots, which isnt like an impulse. My buds got an eclipse impulse and i perfer this... cus its shorter and longer as well as doestn have the first shot low problem, can see black paint, is as low pressure (which i like) faster bolt strip, and i think its got a better trigger. So yea i love it u guys should look into them rather than waiting for extremes. I mean its 900 bucks unlike the extremes that will be over 1k. Not that extremes wont be sick :D If you wana trade me one for this ill take u up on it ::D

04-12-2002, 08:50 PM
a guy i know on the kapp team has a totally customized one of those....it fires really nicely...but when i hold it i think i am gonna break it cause it looks like a playmobile toy or something.

04-13-2002, 07:01 AM
what kind of tank is that?

04-13-2002, 07:24 AM
Nice Timmy, I've seen these in action (GZ@Skyball) and they rip.

Slateman, the reason they look like spyders is the basic design is a modified Bushmaster 2K(Bob was involved with that design) installed in a heavily modified Millenium Body, which is a spyder replacement body. Both the body and the design have been heavily modified, and even the original Timmy's rock.

Wonder if the SOB board will work in a Defiant...

04-13-2002, 08:43 AM
Originally posted by mykroft

Wonder if the SOB board will work in a Defiant...

good question i would like to know that answer to this too!

I still like the looks of the old timmy's myself. but it still looks pretty coo

04-13-2002, 09:18 AM
Is it just me or does it look plastic like? I liked the finish on the other Timmy's. But, it's how the marker works and shoots which is more important than how it looks.

04-13-2002, 09:41 AM
May I be the first to call the majority of you guys a$$s, He just bought a 900 dolar gun and I am sure he doesnt want to know how plastic or ugly it looks. I personally love it and I am sure it shoots great because I shot a timmy and loved it. GOOD LUCK.

04-13-2002, 10:04 AM
HHHHHHHHHHHHHHHEEEEEEEEEEEEEEYYYYYYYYYYYYYYYYY.... ...I have the same sticker on my truck!!!!!!! The best part is its true.

04-13-2002, 10:19 AM
Does the LP mod matter that much, and where do you buy the stuff for it? My GZ timmy shoots fine, but if the LP mod helps a lot, im all for it :D

04-13-2002, 11:04 AM
that is one of the more sleek and streamlined markers I have ever seen. Few lines, that seem to be well machined, and really comfy looking grips.

04-13-2002, 08:16 PM
that gz timmy is a nice gun, i saw it in action today.

04-13-2002, 08:30 PM
pix dont do it justice. Its much better in person. It shoots amazing, and the LP helps noticibly, but not THAT much. Its FAST as hell and has ZERO blowback. Very little kick, and extremely simple looking, which i like in a gun, it looks refined. I dont mind hearing peoples opinions about it either, i mean i spent 900 bucks on it cus I liked it. Not cus anyone else liked it, and peoples opinions dont change that. Yea the stickers are great :D . Thanks for yer posts guys.

# Exercise
Copy the lines below from the one with "(kcal/mol)" on.

# Given
~~~
Calculated relative energies of isomers, eV (electronic energies, gas phase; best shapes found; from a machine-learned potential, ±0.03 eV)

| isomer | energy |
|---|---|
| NC1CCCC1=C=O | 0.00 |
| CCC1C(=O)/C1=C\N | 1.43 |
| CCC(N)C1=CC1=O | 1.47 |
| CCC1C(O)=C1C=N | 2.01 |
| N[C@@H]1CC[C@@H]2C(O)=C21 | 2.22 |

| isomer | energy |
|---|---|
| CCS/C(C)=C(\F)SN=O | 0.00 |
| CCS[C@@]1(C)S[C@@]1(F)N=O | 0.24 |
| C=C(SCC)C(F)(S)N=O | 0.32 |
| C=C(SCC)C1(F)SN1O | 0.57 |
| C=C(SCC)C(F)([S-])[NH+]=O | 0.84 |

-----

Calculated reactions, lowest barriers found (gas phase, electronic energies; products apart; machine-learned potential, ±0.5 kcal/mol)

From C[C@H]1OC(=S)[C@@H]1N

| product | barrier (kcal/mol) | reaction energy (kcal/mol) |
|---|---|---|
| C/C=C/N.O=C=S | 39.5 | -16.6 |
| C[C@H]1O[C@]2(S)N[C@H]12 | 67.7 | 33.5 |

-----

Calculated barriers (gas phase, electronic energies; closed-shell steps only)

NC(O)(CS)C(=O)O

| product | barrier (kJ/mol) |
|---|---|
| N.O=C(O)C(=O)CS | 167 ± 2 |
| NC1(O)CSC1(O)O | 219 ± 2 |
| N=C(CS)C(=O)O.O | 244 ± 2 |
| C=S.NC(O)C(=O)O | 425 ± 2 |

* * *

COP(OC)OCC1CCC1

| product | barrier (kJ/mol) |
|---|---|
| C=C1CCC1.COP(O)OC | 283 ± 3 |
| C=C.C=CCOP(OC)OC | 288 ± 9 |
| COP(OC)OC1CCCC1 | 299 ± 3 |
| C=O.COPOCC1CCC1 | 300 ± 3 |
| C=CC(C)COP(OC)OC | 329 ± 9 |
| C=CCCCOP(OC)OC | 332 ± 9 |
| C=C(CC)COP(OC)OC | 334 ± 9 |

* * *

NC(O)COC(F)(F)F

| product | barrier (kJ/mol) |
|---|---|
| N.O=CCOC(F)(F)F | 175 ± 3 |
| NC(CO)OC(F)(F)F | 240 ± 3 |
| N=CCOC(F)(F)F.O | 248 ± 3 |
| N/C=C/OC(F)(F)F.O | 277 ± 3 |
| NC(=O)COC(F)(F)F.[H][H] | 338 ± 3 |

* * *

C=C(NS)/C(O)=C/Cl

| product | barrier (kJ/mol) |
|---|---|
| C=C(N[S-])C(=[OH+])CCl | 167 ± 9 |
| OC1=C(NS)CC1Cl | 170 ± 2 |
| CC(=[NH+]/S)/C([O-])=C/Cl | 190 ± 2 |
| CC(=[NH+]/[S-])/C(O)=C/Cl | 204 ± 2 |
| CC(=N/S)/C(O)=C/Cl | 255 ± 2 |
| C=CNS.O=C=CCl | 488 ± 2 |

* * *

COP(OC)OCSC

| product | barrier (kJ/mol) |
|---|---|
| C=O.COP(OC)SC | 202 ± 3 |
| COPOC.CSC=O | 275 ± 3 |
| C=S.COP(OC)OC | 346 ± 3 |
| C=O.COPOCSC | 349 ± 3 |

* * *

COC(=O)CC(N)(O)B(O)O

| product | barrier (kJ/mol) |
|---|---|
| COC(=O)CC(=O)B(O)O.N | 158 ± 3 |
| COC(=O)/C=C(\O)B(O)O.N | 204 ± 3 |
| CO[C@@]1(O)C[C@](N)(O)B(O)O1 | 219 ± 3 |
| COC(=O)CC(N)=O.OBO | 390 ± 3 |

* * *

C=C=C(CO)C(=C)C

| product | barrier (kJ/mol) |
|---|---|
| C=C1CC(C)=C1CO | 151 ± 1 |
| C=C(C)C#CC.C=O | 179 ± 2 |
| C=C=C1COC1(C)C | 293 ± 1 |
| C=C(C)C1=C(C)OC1 | 315 ± 2 |

* * *

CC(Br)C1(C)CC1

| product | barrier (kJ/mol) |
|---|---|
| Br.C=CC1(C)CC1 | 193 ± 2 |
| CC1(CCBr)CC1 | 276 ± 2 |
| C=C[C@@H](C)[C@@H](C)Br | 291 ± 2 |
| C=C(CC)C(C)Br | 323 ± 9 |
| CC/C(C)=C(/C)Br | 427 ± 2 |
~~~

# Solution
| product | barrier (kcal/mol) | reaction energy (kcal/mol) |
|---|---|---|
| C/C=C/N.O=C=S | 39.5 | -16.6 |
| C[C@H]1O[C@]2(S)N[C@H]12 | 67.7 | 33.5 |

-----

Calculated barriers (gas phase, electronic energies; closed-shell steps only)

NC(O)(CS)C(=O)O

| product | barrier (kJ/mol) |
|---|---|
| N.O=C(O)C(=O)CS | 167 ± 2 |
| NC1(O)CSC1(O)O | 219 ± 2 |
| N=C(CS)C(=O)O.O | 244 ± 2 |
| C=S.NC(O)C(=O)O | 425 ± 2 |

* * *

COP(OC)OCC1CCC1

| product | barrier (kJ/mol) |
|---|---|
| C=C1CCC1.COP(O)OC | 283 ± 3 |
| C=C.C=CCOP(OC)OC | 288 ± 9 |
| COP(OC)OC1CCCC1 | 299 ± 3 |
| C=O.COPOCC1CCC1 | 300 ± 3 |
| C=CC(C)COP(OC)OC | 329 ± 9 |
| C=CCCCOP(OC)OC | 332 ± 9 |
| C=C(CC)COP(OC)OC | 334 ± 9 |

* * *

NC(O)COC(F)(F)F

| product | barrier (kJ/mol) |
|---|---|
| N.O=CCOC(F)(F)F | 175 ± 3 |
| NC(CO)OC(F)(F)F | 240 ± 3 |
| N=CCOC(F)(F)F.O | 248 ± 3 |
| N/C=C/OC(F)(F)F.O | 277 ± 3 |
| NC(=O)COC(F)(F)F.[H][H] | 338 ± 3 |

* * *

C=C(NS)/C(O)=C/Cl

| product | barrier (kJ/mol) |
|---|---|
| C=C(N[S-])C(=[OH+])CCl | 167 ± 9 |
| OC1=C(NS)CC1Cl | 170 ± 2 |
| CC(=[NH+]/S)/C([O-])=C/Cl | 190 ± 2 |
| CC(=[NH+]/[S-])/C(O)=C/Cl | 204 ± 2 |
| CC(=N/S)/C(O)=C/Cl | 255 ± 2 |
| C=CNS.O=C=CCl | 488 ± 2 |

* * *

COP(OC)OCSC

| product | barrier (kJ/mol) |
|---|---|
| C=O.COP(OC)SC | 202 ± 3 |
| COPOC.CSC=O | 275 ± 3 |
| C=S.COP(OC)OC | 346 ± 3 |
| C=O.COPOCSC | 349 ± 3 |

* * *

COC(=O)CC(N)(O)B(O)O

| product | barrier (kJ/mol) |
|---|---|
| COC(=O)CC(=O)B(O)O.N | 158 ± 3 |
| COC(=O)/C=C(\O)B(O)O.N | 204 ± 3 |
| CO[C@@]1(O)C[C@](N)(O)B(O)O1 | 219 ± 3 |
| COC(=O)CC(N)=O.OBO | 390 ± 3 |

* * *

C=C=C(CO)C(=C)C

| product | barrier (kJ/mol) |
|---|---|
| C=C1CC(C)=C1CO | 151 ± 1 |
| C=C(C)C#CC.C=O | 179 ± 2 |
| C=C=C1COC1(C)C | 293 ± 1 |
| C=C(C)C1=C(C)OC1 | 315 ± 2 |

* * *

CC(Br)C1(C)CC1

| product | barrier (kJ/mol) |
|---|---|
| Br.C=CC1(C)CC1 | 193 ± 2 |
| CC1(CCBr)CC1 | 276 ± 2 |
| C=C[C@@H](C)[C@@H](C)Br | 291 ± 2 |
| C=C(CC)C(C)Br | 323 ± 9 |
| CC/C(C)=C(/C)Br | 427 ± 2 |